About webshop

Full name: L2 tech, razvoj, svetovanje, trgovina in storitve d.o.o.

Abbreviated: L2 tech d.o.o.

Address: Nova Gora 18, 8270 Krško, Slovenia

Reg. number: 9111654000

Tax number: SI33328749

IBAN: SI56 6000 0000 1155 729, HLONSI22

Contact: info@pizzaspin.com

 The company was registered in the Commercial Register of Slovenia on April 14nd 2022.

general terms and conditions

General terms and conditions of business operations and use of the website pizzaspin.com have been drawn up in accordance with the Consumer Protection Act and the applicable legislation for the sale over the Internet and such a way of doing business. The Terms deal with the operation of pizzaspin.com and business relationship of L2 tech d.o.o. with buyers of products (hereinafter referred to as “Customers”).

general information

pizzaspin.com is website selling pizza oven products.

offer and origins

Due to the nature of business the offer on the website may be changed daily. L2 tech d.o.o. is responsible for the quality of products, as well as for any complaints that could arise due to the use of products. L2 tech d.o.o.  is solely responsible for carrying out services or selling goods, and for all related complaints. Photographs, pictures or videos posted under offers are owned by L2 tech d.o.o. and do not provide the precise characteristics of a product or service, and can show symbolical or actual services, offers, companies or goods.

purchase and invoice

L2 tech d.o.o. is a company that provides goods or services over the Internet. A buyer pays the set amount to the company L2 tech d.o.o., and together with the goods or service he also receives a bill.

payment methods and delivery

Products can be paid through PayPal or direct bank transfer (SEPA). Delivery of products ordered shall be carried out in the shortest possible time and is subject to availability of products (average time to shipping is 2-3 weeks). The products will be delivered via selected shipping method (depending on the shipping country).

product prices

The prices of all products are pre-defined and do not include VAT (VAT reverse charge under Article 44 of VAT Directive 2006/112/ES). Prices are valid until the moment of delivery of a product. We reserve the right to change the prices. Distance contract between the seller and a customer is concluded at the moment when the seller confirms the order (the customer receives an e-mail about the status – Order confirmed). From this moment on, all prices and other terms and conditions are set out and apply for both the seller and customer. By paying via PayPal, customer accepts the General terms and conditions.

the process of purchase

The purchase is carried out via the PayPal express checkout or direct bank transfer (SEPA). You can also refer to the PayPal FAQ for more information.

personal data protection

By completing the purchase, a customer allows the company L2 tech d.o.o. to collect, process and store personal data submitted to PayPal in accordance with the Law on Personal Data Protection. L2 tech d.o.o. undertakes to carefully and in accordance with the law safeguard any user data. Data are collected on the basis of personal consent of the individual and for an indefinite period or for the time provided by the Law on Personal Data Protection. Personal data is collected for the purpose of smooth execution of orders or offer, as well as for communication with customers, statistical analysis in order to improve website performance and services. In this context, the following data are gathered: IP address, name, address of permanent or temporary residence, date of birth, gender, telephone number, email address, time and date of order. The company L2 tech d.o.o.  respects the privacy of users of the website pizzaspin.com and undertakes to carefully protect the personal data which will not be given to third parties without consent and will not be used otherwise than exclusively for the above purposes, except in cases where such information would be requested by a competent national authority with a legal basis and in the event that there is suspicion of fraud in dealings of the website user. L2 tech d.o.o.  shall only transmit data to the contract data processor.

communcation with users

Communication with customers of pizzaspin.com is carried out via email.

complaints and disputes

L2 tech d.o.o.  will try to resolve any ambiguity, dispute or complaint in the shortest time possible, while respecting the laws (The Consumer Protection Act) and shall do its best to reach an agreement. Users can contact us by email address info@pizzaspin.com. The entire process of proceedings is confidential. If an agreement will not be possible, all disputes shall fall under the jurisdiction of the competent court in Krško. Complaints regarding the quality or the implementation of a certain offer shall be settled between the buyer and L2 tech d.o.o.

limitation of liability

Despite efforts to maximize the accuracy and relevance of product descriptions it may happen that the data on products might change and are still published unaltered on the website. In the case of orders of such goods or services the company informs the customer about the changes and cancels the purchase or enables him/her to cancel the contract or agree on another option. We reserve the right to typographical errors and errors resulting from accidental malfunctions of information and technical system of the website. The company is not responsible for the accuracy of data entered by the customer.

If you receive a product that is beyond the practical usage, we will replace it with newer revision or refund you the payed amount (check the rights of buyer for refund details). This is only valid for 12 months after you receive the goods After that period, we are not responsible for any issue that arise.

the rights of the buyer

It shall be considered that purchases are made through Distance contracts. Language of the contract shall be “ENGLISH”. A customer may request (in writing, by email, by phone or in person) a distance contract and can receive it in electronic form via e-mail. The buyer is entitled to communicate his/her cancellation of the order within the period of three (3) days from presenting the order to the company and without having to state a reason for his/her decision. If the buyer already paid for the goods, the company shall refund the purchase price paid within fifteen (15) days after receipt of the notice of cancellation. The refund amount will not include costs of the delivery service. If the buyer has already received the goods he/she has the right to communicate to the company in writing eight (8) days after the receipt that he/she wants to return the goods. Within fifteen (15) days from the written communication, the buyer shall return the goods, in the original packaging and unopened, while L2 tech d.o.o. shall refund the purchase price paid within fifteen (15) days after the receipt of returned/canceled goods. The refund amount will not include costs of the delivery service. The refund shall not include the PayPal transaction fee due to new PayPal policy (PayPal keeps the full transaction fee in case of refunds). We shall also replace the goods in the event that a wrong product was dispatched due to our mistake. The purchase price will be refunded upon receipt of returned goods. The customer shall pay all the shipping costs for returning the goods. If L2 tech d.o.o. shall have reason to suspect that a customer deliberately carried out the purchase only to cancel it afterwards, with the intention to deceive or cause harm in any way to L2 tech d.o.o., the customer shall not be entitled to a refund of the amount paid.

damages in delivery

At the time of accepting a delivery the customer needs to review its content. In the event of damage to the shipment the buyer should return the entire shipment (package, protective packaging, products) to the address of L2 tech d.o.o. which in turn will provide a replacement shipment.

== Exercise ==
Give each line further on that contains "best".

== Given ==
'''
Isomers, calculated energies in kcal/mol (gas phase, no zero-point energy; best shapes found; ±0.6 kcal/mol)

C=CO[Si@@H](Br)[C@@](C)(O)Br < C[C@@H]1O[Si@H](C)C(Br)(Br)O1 < C=CO[SiH](C)C(O)(Br)Br
0, 15, 27

-----

Computed activation energies (gas phase, electronic energies; ±0.6 kcal/mol)

**CN/C=C(\OC)SC=O**
  CNC=C=S.COC=O   barrier 46 kcal/mol
  CN/C=C(\OC)OC=S   barrier 56 kcal/mol
  C/N=C\[C@@]1(OC)S[C@H]1O   barrier 62 kcal/mol
  CN[C]C(OC)SC=O   barrier 64 kcal/mol
  CN/C=C(/S)OCC=O   barrier 83 kcal/mol
'''

== Solution ==
Isomers, calculated energies in kcal/mol (gas phase, no zero-point energy; best shapes found; ±0.6 kcal/mol)